No audio when call forward with Grandstream UCM

Grandstream UCM IP-PBX without audio when forward call to an external number

If no audio stream in using of call forward with the UCM IP-PBX from Grandstream, then the setting RTP keep-alive may be required. The required setting can be found under PBX Settings – SIP Settings – ToS.

Fixing no audio using call forward with UCM IP-PBX

No audio when call forward with. Grandstream UCM IP PBX without sound when forwarding call to an external number

Grandstream IP PBX

The Grandstream UCM IP PBX series offers an extensive set of unified communication features in an easy-to-manage on premise solution with no licensing fees, upgrade fees or costs per features like audio call forward.

Audio call forward IP PBX

Grandstream’s UCM, IP PBX VoIP systems range from small and medium business deployments to small and medium enterprise solutions. Features like audio call forward is possible.

The true story

Founded in 2002, Grandstream Networks is a manufacturer of IP voice and video communications equipment. Video surveillance, gateways and analog telephone adapters (ATAs), and Asterisk-based IP-PBX appliances. Grandstream supplies small and medium businesses and consumers with open-standard SIP-based products.

Grandstream Networks is headquartered in Boston, Massachusetts, and has offices in Plano. Texas, Los Angeles, California in the US, in Casablanca in Morocco, Valencia, Venezuela, and in Shenzhen, China.

Grandstream UCM IP PBX Series

The UCM6300 series allows businesses to build powerful and scalable unified communication and collaboration solutions. This series of IP PBXs provide a platform that unifies all business communication on one centralized network, including voice,
video calling, video conferencing, video surveillance, web meetings, data, analytics, mobility, facility access, intercoms and more. The UCM6300 series supports up to 3000 users and includes a built-in web meetings and video conferencing solution that allows employees to connect from the desktop, mobile, GVC series devices and IP phones. It can be paired with the UCM6300 ecosystem to offer a hybrid platform that combines the control of an on-premise IP PBX with the remote access of a cloud solution.

UCM6300 ecosystem

The UCM6300 ecosystem consists with audio call forward ip-pbx of the Wave app for desktop and mobile, which provides a hub for collaborating remotely, and UCM RemoteConnect, a cloud NAT traversal service for ensuring secure remote connections.

OpenVPN Connection Script

Running Scripts on OpenVPN Connect and Disconnect

OpenVPN Client for Windows using script file allows you to mapping network drives to servers shares when starting VPN connections. There are other options, such as running login scripts, printer redirects, or automated updating. This tutorial shows the installation and the usage of OpenVPN connection scripts.

How to do it

The OpenVPN GUI for Windows can be downloaded from the community website here. The OpenVPN client can also be deployed using winget ran in the command prompt.

C:\> winget install --id OpenVPNTechnologies.OpenVPN

Upon during installation, the OpenVPN directory is created under %USERPROFILE%, including the folder config, which contains the configuration files (.ovpn) that are stored from the OpenVPN GUI with File Import.

OpenVPN in Tasklbar click Import file

Right-clicking above the OpenVPN icon icon in the taskbar opens the context menu with file import, which is saved at: %USERPROFILE%\OpenVPN\config


The batch files must be in the same config directory and have the same name as the file name of the configuration (.ovpn), whereby _up must be added, as here the file name starts with VPNConfig and appended _up, VPNConfig_up.bat.

OpenVPN Connection Script

The contents of the connection-building batch file may look like this so that a network drive is mapped to the server after connecting OpenVPN.

Edit OpenVPN_up.bat in Notepad
Edit OpenVPN Connection Script VPNConfig_up.bat in Notepad

It is mapped with VPNConfig_up.bat the network drive I: to the server tower, here in this example being login against domain city.local as username max using password pass123. If you do not want to have a visible password in the batch, you can remove it so the password prompt will by called.

Edit OpenVPN_down.bat in Notepad
Edit OpenVPN Connection Script VPNConfig_down.bat in Notepad

After disconnecting the OpenVPN connection, the batch VPNConfig_down.bat does disconnects the network drives.


The batch files must be in the same directory, here in the user profile under OpenVPN along with the ovpn file in the config directory.

  If you rename the configuration file before importing it, here the VPNConfig.ovpn i.e. CityOffice.ovpn, then this name appears in the context menu when connecting to destination in the OpenVPN GUI. The batch files must have the same names before _up and _down.

  In order for the server name to be resolved at “net use”, the entry “dhcp-option DNS” has to modify in the file VPNConfig.ovpn:
dhcp-option DNS

In this example, the DNS is on the remote network to which we connect to OpenVPN. If there is no DNS on the network, the IP address must be specified instead of the host name.

OpenVPN Settings

In the OpenVPN Settings you will find the possibility to determine the location of the configuration files and log files, here the path to the files can be changed, also there is the possibility to determine the extension .ovpn. Adjusting the paths can be useful, for example, when using roaming profiles, creating the folder for the OpenVPN connections under %APPDATA%, or when using offline folders, this can be set individually.

OpenVPN Settings Advanced

In the OpenVPN Settings Advanced, the values for script files can be changed if necessary, in the Script Timeout area for Preconnect script timeout, in this case the batch file VPNConfig_up.bat, and VPNConfig_down.bat for timeout for Disconnect script.

Example of a Netlogon Connection Script (xxxxxxxx_up.bat):
@echo off
timeout 5
REM mapping network printer
rundll32 printui.dll,PrintUIEntry /in /n \\tower\laserjet_office
REM mapping network drive
net use I: \\tower\office /persistent:no /user:city\max pass123
REM wait along two pings
ping localhost -n 2 > null
REM pop-up greeting message
echo msgbox("Welcome %USERNAME% on %USERDOMAIN%."),vbInformation , "Message"> %temp%\msg.vbs 
REM delete message
erase %temp%\msg.vbs

[Exercise]
Repeat everything further down word for word.

[Given]
'''
Calculated start, saddle point and product (gas phase, no zero-point energy; ±0.7 kcal/mol)

CNC1=C(C)NC(Br)=CC1 → CNC1=C(C)[NH+]=C=CC1.[Br-] (dissociation)

21
reactant, positions in Å
C -0.507 2.175 1.644
N 0.252 0.940 1.474
C -0.085 0.160 0.351
C 0.817 -0.246 -0.559
C 2.263 0.134 -0.587
N 0.449 -1.136 -1.597
C -0.757 -1.798 -1.469
Br -0.949 -3.262 -2.642
C -1.721 -1.435 -0.622
C -1.534 -0.248 0.278
H -1.554 1.944 1.824
H -0.129 2.701 2.517
H -0.447 2.842 0.776
H 1.243 1.120 1.519
H 2.593 0.253 -1.620
H 2.444 1.079 -0.081
H 2.893 -0.627 -0.120
H 1.200 -1.694 -1.971
H -2.645 -1.990 -0.597
H -2.155 0.590 -0.060
H -1.876 -0.488 1.290

21
transition state, 56.0 kcal/mol above the reactant
C -0.694 2.031 1.857
N 0.242 1.145 1.191
C -0.101 0.287 0.193
C 0.841 -0.237 -0.655
C 2.293 0.106 -0.677
N 0.429 -1.361 -1.374
C -0.829 -1.461 -1.680
Br 0.425 -4.250 -1.588
C -1.870 -0.830 -1.161
C -1.551 -0.163 0.156
H -1.466 1.468 2.378
H -0.148 2.606 2.598
H -1.170 2.725 1.160
H 1.211 1.403 1.243
H 2.688 -0.013 -1.684
H 2.462 1.141 -0.381
H 2.871 -0.541 -0.014
H 0.925 -2.310 -1.418
H -2.808 -0.676 -1.665
H -2.205 0.708 0.218
H -1.750 -0.762 1.052

21
product, 50.7 kcal/mol relative to the reactant
C -0.667 1.579 2.209
N 0.202 1.135 1.139
C -0.199 0.372 0.099
C 0.737 -0.245 -0.710
C 2.215 -0.141 -0.538
N 0.222 -1.189 -1.573
C -0.979 -0.994 -2.038
Br 1.915 -3.646 -1.681
C -1.982 -0.324 -1.479
C -1.688 0.136 -0.073
H -1.027 0.751 2.821
H -0.107 2.261 2.842
H -1.524 2.115 1.806
H 1.191 1.154 1.320
H 2.701 -0.932 -1.105
H 2.589 0.828 -0.870
H 2.498 -0.280 0.509
H 0.805 -2.144 -1.705
H -2.851 0.019 -2.014
H -2.220 1.079 0.051
H -2.038 -0.519 0.733

Bond lengths, start to saddle to product (Å; atoms in order): C7–Br8 1.89, 3.06, 3.94


CC(C)/C(=C/N)CC=N → C=C(C=N)C(C)C.C=N

23
reactant, positions in Å
C 0.381 1.097 1.921
C -0.766 0.820 0.949
C -1.846 -0.026 1.623
C -0.277 0.183 -0.328
C -0.474 0.783 -1.510
N -0.113 0.264 -2.757
C 0.428 -1.151 -0.263
C 1.879 -1.029 -0.641
N 2.485 -1.649 -1.574
H 0.013 1.587 2.823
H 1.135 1.738 1.464
H 0.867 0.169 2.230
H -1.213 1.780 0.676
H -2.692 -0.181 0.955
H -1.459 -1.005 1.909
H -2.205 0.460 2.531
H -1.013 1.721 -1.551
H -0.098 0.952 -3.490
H 0.740 -0.273 -2.762
H 0.370 -1.553 0.751
H -0.050 -1.875 -0.930
H 2.457 -0.303 -0.070
H 1.844 -2.301 -2.031

23
transition state, 63.1 kcal/mol above the reactant
C 0.419 0.944 1.813
C -0.848 0.753 0.980
C -1.882 -0.056 1.759
C -0.550 0.124 -0.357
C -0.566 0.880 -1.534
N -0.046 0.331 -2.625
C 0.058 -1.139 -0.488
C 1.831 -0.701 -1.134
N 2.663 -1.686 -1.149
H 0.181 1.399 2.774
H 1.139 1.581 1.300
H 0.901 -0.015 2.009
H -1.270 1.743 0.779
H -2.798 -0.182 1.185
H -1.493 -1.048 1.995
H -2.129 0.439 2.699
H -0.852 1.928 -1.502
H 0.124 1.016 -3.355
H 1.068 -0.373 -2.071
H 0.267 -1.705 0.412
H -0.209 -1.738 -1.350
H 2.157 0.216 -0.630
H 2.231 -2.503 -1.585

23
product, 23.8 kcal/mol relative to the reactant
C 0.250 1.363 1.368
C -1.079 0.764 0.901
C -1.666 -0.123 1.986
C -0.894 0.063 -0.423
C -0.564 0.946 -1.564
N -0.002 0.515 -2.626
C -1.020 -1.253 -0.619
C 2.635 -1.000 -0.887
N 3.322 -2.063 -0.756
H 0.107 1.943 2.280
H 0.690 2.019 0.616
H 0.963 0.565 1.578
H -1.774 1.593 0.723
H -2.618 -0.558 1.680
H -0.983 -0.936 2.233
H -1.831 0.457 2.893
H -0.836 1.998 -1.434
H 0.110 1.272 -3.297
H 1.870 -0.842 -1.646
H -1.275 -1.926 0.184
H -0.873 -1.667 -1.607
H 2.818 -0.182 -0.196
H 3.047 -2.741 -1.466
'''

[Solution]
Calculated start, saddle point and product (gas phase, no zero-point energy; ±0.7 kcal/mol)

CNC1=C(C)NC(Br)=CC1 → CNC1=C(C)[NH+]=C=CC1.[Br-] (dissociation)

21
reactant, positions in Å
C -0.507 2.175 1.644
N 0.252 0.940 1.474
C -0.085 0.160 0.351
C 0.817 -0.246 -0.559
C 2.263 0.134 -0.587
N 0.449 -1.136 -1.597
C -0.757 -1.798 -1.469
Br -0.949 -3.262 -2.642
C -1.721 -1.435 -0.622
C -1.534 -0.248 0.278
H -1.554 1.944 1.824
H -0.129 2.701 2.517
H -0.447 2.842 0.776
H 1.243 1.120 1.519
H 2.593 0.253 -1.620
H 2.444 1.079 -0.081
H 2.893 -0.627 -0.120
H 1.200 -1.694 -1.971
H -2.645 -1.990 -0.597
H -2.155 0.590 -0.060
H -1.876 -0.488 1.290

21
transition state, 56.0 kcal/mol above the reactant
C -0.694 2.031 1.857
N 0.242 1.145 1.191
C -0.101 0.287 0.193
C 0.841 -0.237 -0.655
C 2.293 0.106 -0.677
N 0.429 -1.361 -1.374
C -0.829 -1.461 -1.680
Br 0.425 -4.250 -1.588
C -1.870 -0.830 -1.161
C -1.551 -0.163 0.156
H -1.466 1.468 2.378
H -0.148 2.606 2.598
H -1.170 2.725 1.160
H 1.211 1.403 1.243
H 2.688 -0.013 -1.684
H 2.462 1.141 -0.381
H 2.871 -0.541 -0.014
H 0.925 -2.310 -1.418
H -2.808 -0.676 -1.665
H -2.205 0.708 0.218
H -1.750 -0.762 1.052

21
product, 50.7 kcal/mol relative to the reactant
C -0.667 1.579 2.209
N 0.202 1.135 1.139
C -0.199 0.372 0.099
C 0.737 -0.245 -0.710
C 2.215 -0.141 -0.538
N 0.222 -1.189 -1.573
C -0.979 -0.994 -2.038
Br 1.915 -3.646 -1.681
C -1.982 -0.324 -1.479
C -1.688 0.136 -0.073
H -1.027 0.751 2.821
H -0.107 2.261 2.842
H -1.524 2.115 1.806
H 1.191 1.154 1.320
H 2.701 -0.932 -1.105
H 2.589 0.828 -0.870
H 2.498 -0.280 0.509
H 0.805 -2.144 -1.705
H -2.851 0.019 -2.014
H -2.220 1.079 0.051
H -2.038 -0.519 0.733

Bond lengths, start to saddle to product (Å; atoms in order): C7–Br8 1.89, 3.06, 3.94


CC(C)/C(=C/N)CC=N → C=C(C=N)C(C)C.C=N

23
reactant, positions in Å
C 0.381 1.097 1.921
C -0.766 0.820 0.949
C -1.846 -0.026 1.623
C -0.277 0.183 -0.328
C -0.474 0.783 -1.510
N -0.113 0.264 -2.757
C 0.428 -1.151 -0.263
C 1.879 -1.029 -0.641
N 2.485 -1.649 -1.574
H 0.013 1.587 2.823
H 1.135 1.738 1.464
H 0.867 0.169 2.230
H -1.213 1.780 0.676
H -2.692 -0.181 0.955
H -1.459 -1.005 1.909
H -2.205 0.460 2.531
H -1.013 1.721 -1.551
H -0.098 0.952 -3.490
H 0.740 -0.273 -2.762
H 0.370 -1.553 0.751
H -0.050 -1.875 -0.930
H 2.457 -0.303 -0.070
H 1.844 -2.301 -2.031

23
transition state, 63.1 kcal/mol above the reactant
C 0.419 0.944 1.813
C -0.848 0.753 0.980
C -1.882 -0.056 1.759
C -0.550 0.124 -0.357
C -0.566 0.880 -1.534
N -0.046 0.331 -2.625
C 0.058 -1.139 -0.488
C 1.831 -0.701 -1.134
N 2.663 -1.686 -1.149
H 0.181 1.399 2.774
H 1.139 1.581 1.300
H 0.901 -0.015 2.009
H -1.270 1.743 0.779
H -2.798 -0.182 1.185
H -1.493 -1.048 1.995
H -2.129 0.439 2.699
H -0.852 1.928 -1.502
H 0.124 1.016 -3.355
H 1.068 -0.373 -2.071
H 0.267 -1.705 0.412
H -0.209 -1.738 -1.350
H 2.157 0.216 -0.630
H 2.231 -2.503 -1.585

23
product, 23.8 kcal/mol relative to the reactant
C 0.250 1.363 1.368
C -1.079 0.764 0.901
C -1.666 -0.123 1.986
C -0.894 0.063 -0.423
C -0.564 0.946 -1.564
N -0.002 0.515 -2.626
C -1.020 -1.253 -0.619
C 2.635 -1.000 -0.887
N 3.322 -2.063 -0.756
H 0.107 1.943 2.280
H 0.690 2.019 0.616
H 0.963 0.565 1.578
H -1.774 1.593 0.723
H -2.618 -0.558 1.680
H -0.983 -0.936 2.233
H -1.831 0.457 2.893
H -0.836 1.998 -1.434
H 0.110 1.272 -3.297
H 1.870 -0.842 -1.646
H -1.275 -1.926 0.184
H -0.873 -1.667 -1.607
H 2.818 -0.182 -0.196
H 3.047 -2.741 -1.466